Data:
____________
Calculated start, saddle point and product (gas phase, electronic energies; ±3 kJ/mol)

CC[C@@H](C)[C@](C)(N)C#N → CCC(C)C(C)=N.[C-]#[NH+]

Reactant (Å):
C 1.0 0.3 -2.5
C 0.3 0.7 -1.2
C 0.2 -0.4 -0.2
C 1.6 -0.7 0.4
C -0.9 -0.2 0.9
C -0.6 1.1 1.7
N -0.9 -1.3 1.8
C -2.2 -0.0 0.2
N -3.2 0.0 -0.4
H 1.0 1.1 -3.2
H 2.1 -0.0 -2.3
H 0.5 -0.6 -3.0
H 0.8 1.5 -0.8
H -0.7 1.0 -1.5
H -0.1 -1.4 -0.7
H 2.3 -1.0 -0.3
H 2.0 0.2 0.9
H 1.5 -1.4 1.2
H 0.3 1.0 2.2
H -1.4 1.2 2.4
H -0.6 2.0 1.0
H -1.2 -2.2 1.3
H -1.6 -1.2 2.5

Transition state (Å), 196 kJ/mol above it:
C 1.2 0.2 -2.4
C 0.5 0.6 -1.2
C 0.4 -0.5 -0.1
C 1.7 -0.8 0.5
C -0.6 -0.2 0.9
C -0.7 1.1 1.6
N -1.3 -1.2 1.5
C -2.8 0.3 -0.3
N -3.6 0.2 0.5
H 1.2 1.0 -3.2
H 2.2 -0.1 -2.2
H 0.7 -0.7 -2.9
H 1.0 1.5 -0.7
H -0.6 0.9 -1.4
H 0.0 -1.4 -0.6
H 2.5 -1.1 -0.2
H 2.1 0.1 1.1
H 1.7 -1.6 1.3
H 0.2 1.3 2.1
H -1.5 1.2 2.3
H -0.8 1.9 0.8
H -1.3 -2.1 1.0
H -2.1 -1.0 2.1

Product (Å), at 103 kJ/mol:
C 1.9 -0.3 -2.3
C 0.9 0.3 -1.4
C 0.5 -0.6 -0.2
C 1.7 -0.8 0.7
C -0.7 -0.1 0.5
C -0.7 1.3 1.1
N -1.7 -0.8 0.7
C -5.0 0.7 2.4
N -4.1 0.2 1.9
H 2.1 0.4 -3.2
H 2.9 -0.4 -1.8
H 1.6 -1.2 -2.7
H 1.2 1.3 -1.0
H -0.0 0.5 -2.0
H 0.3 -1.6 -0.6
H 2.5 -1.2 0.2
H 2.1 0.2 1.1
H 1.4 -1.4 1.6
H 0.2 1.5 1.6
H -1.5 1.5 1.7
H -0.7 2.0 0.3
H -1.6 -1.7 0.3
H -3.2 -0.2 1.5

Bond lengths, start to saddle to product (Å; atoms in order): C5-C8 1.49, 2.59, 4.77; N7-H23 1.01, 1.01, 1.77; N9-H23 3.47, 2.50, 1.04

* * *

Computed reactions, easiest found (gas phase, electronic energies; relative to separate molecules; products apart, ions in contact; closed-shell steps only; from a machine-learned potential)

Reactant: C[C@]1(C[SiH3])C=C[C@H](F)C1
Product: CC1(C[SiH3])C=CC=C1.F
Barrier: 2.42 ± 0.03 eV
Reaction energy: 0.49 ± 0.03 eV

Reactant: C[C@]1(C[SiH3])C=C[C@H](F)C1
Product: C[C@]12C[SiH2][C@H](C1)[C@H](F)C2
Barrier: 2.77 ± 0.03 eV
Reaction energy: -0.90 ± 0.03 eV

Reactant: C[C@]1(C[SiH3])C=C[C@H](F)C1
Product: C[C@]12C[SiH2][C@H]1C[C@H](F)C2
Barrier: 2.86 ± 0.03 eV
Reaction energy: -0.27 ± 0.03 eV

Reactant: C[C@]1(C[SiH3])C=C[C@H](F)C1
Product: CC1=CC=C(F)C1.C[SiH3]
Barrier: 3.21 ± 0.09 eV
Reaction energy: 0.76 ± 0.03 eV

Reactant: C[C@]1(C[SiH3])C=C[C@H](F)C1
Product: CC1=CC(F)C=C1.C[SiH3]
Barrier: 4.58 ± 0.03 eV
Reaction energy: 0.91 ± 0.03 eV

Reactant: CN1CC(=O)CC1F
Product: CN1C=CC(=O)C1.F
Barrier: 1.58 ± 0.02 eV
Reaction energy: 0.43 ± 0.02 eV

Reactant: CN1CC(=O)CC1F
Product: C=C(F)N(C)CC=O
Barrier: 3.23 ± 0.03 eV
Reaction energy: 1.12 ± 0.02 eV

Reactant: CN1CC(=O)CC1F
Product: CN1C=C(O)CC1F
Barrier: 3.61 ± 0.02 eV
Reaction energy: 0.63 ± 0.02 eV

Reactant: CN1CC(=O)CC1F
Product: OC12CC(F)N(C1)C2
Barrier: 4.48 ± 0.02 eV
Reaction energy: 1.31 ± 0.02 eV

Reactant: CC(=N)C12O[S+]1[C-]2C.CCC#CON
Product: CCC1=C(ON)[S+]1/C(C)=C(\[O-])C(C)=N
Barrier: 0.11 ± 0.04 eV
Reaction energy: -0.63 ± 0.05 eV

Reactant: CC(=N)C12O[S+]1[C-]2C.CCC#CON
Product: C/C(N)=C1\OSC1(C)CCC#CON
Barrier: 2.25 ± 0.04 eV
Reaction energy: -0.51 ± 0.04 eV

Reactant: CN[C@H]1COC[C@H]1C=S
Product: C[NH+]1C([S-])C2COCC21
Barrier: 0.61 ± 0.03 eV
Reaction energy: 0.58 ± 0.03 eV

Reactant: CN[C@H]1COC[C@H]1C=S
Product: C=S.CNC1C=COC1
Barrier: 2.17 ± 0.03 eV
Reaction energy: 1.05 ± 0.03 eV

Reactant: CN[C@H]1COC[C@H]1C=S
Product: CNC1COC/C1=C/S
Barrier: 2.59 ± 0.03 eV
Reaction energy: -0.03 ± 0.03 eV

Reactant: CN[C@H]1COC[C@H]1C=S
Product: S[C@@H]1CN[C@H]2COC[C@@H]12
Barrier: 2.68 ± 0.03 eV
Reaction energy: -0.84 ± 0.03 eV

Reactant: CN[C@H]1COC[C@H]1C=S
____________

Task:
Count the lines above that hold "easiest".

Answer:
1

No regulations in place for petting zoos

The SPCA can follow up to ensure that no abuse or neglect is taking place.

Popular with many people, petting zoos are not subject to government regulations beyond animal neglect and abuse guidelines.

Popular with many people, petting zoos are not subject to government regulations beyond animal neglect and abuse guidelines.

When Chuck’s parents invited his family on an outing to a Lower Mainland petting zoo, he thought it would be the perfect way to spend Canada Day.

But it didn’t take long for the Abbotsford resident to be dismayed by the conditions he saw.

Chuck, who didn’t want his real name used, described the situation as “deplorable.”

“The whole place was dirty, stinky, poopy and generally unsafe … We went with our little son and I couldn’t wait to leave … It really just made us all sick to our stomachs,” he said.

Among Chuck’s concerns were animals confined to cages that were too small, chickens missing feathers and eating from a pile of rotten vegetables, and goats covered in scabs and missing hair.

“(It was) truly the saddest thing I’ve seen in a long time – and I don’t have a problem with petting zoos in general,” he said.

As well, he said there was no soap in the hand-washing station. Johnson reported the site to the SPCA the next day.

Marcie Moriarty, chief prevention and enforcement officer with the BC SPCA, confirmed that the agency received the complaint and sent out a constable to investigate.

She said two recommendations were provided to the facility. These related to space issues and the need for hand soap. No animals were taken from the site.

“The vast majority of animals on the property didn’t meet the definition of distress,” Moriarty said.

She said the site has been the subject of prior complaints, but the owners have always complied with any recommendations issued by the SPCA.

However, she acknowledged the incident raises questions about petting zoos in general.

The SPCA does not support these operations, but there are no government regulations in place that are specific to petting zoos, Moriarty said.

Rather, the SPCA follows the same guidelines it does with the care of any animal and can seize them when neglect or abuse is evident.

The agency’s position statement lists the five “freedoms” it believes must be fulfilled for every domesticated animal in human care: freedom from hunger and thirst; freedom from pain, injury and disease; freedom from distress; freedom from discomfort; and freedom to express behaviours that promote well-being.

“It’s very challenging typically for these types of facilities (petting zoos) to meet those five freedoms,” she said.

But circumstances are rare in which an offence has occurred under the Criminal Code and charges can be laid, she added.

Moriarty encourages the public to think about their decisions in participating in recreational or entertainment activities that involve animals.

“If the law is not there and people are feeling this is not how they’d like to see animals being kept, then don’t support it,” she said.


Charges laid against petting zoo owners are rare, but a prominent case in 2008 resulted in an Armstrong couple being convicted of animal cruelty.

BC SPCA seized several animals from the roadside petting zoo north of Vernon in July 2008. Issues included pot-bellied pigs suffering from overgrown hooves and untreated eye infections; a fennec fox in poor health and kept in a poorly lit and poorly ventilated enclosure; and turtles kept in a filthy aquarium with no filtration system.

Owners Sandra and Jim Tullett were sentenced in August 2010 to a fine of $250 each and six months’ probation. They were allowed to keep all of the animals still in their care, including horses, cats, sheep, goats, chicken, exotic birds and a dog.

At the time, the BC SPCA expressed disappointment in the light sentence.



Abbotsford News